Sunday, November 25, 2012

Washington's I-502 Marijuana Reform Initiative Issues

As most of you know by now, Washington State passed the I-502 "marijuana reform initiative” legalizing possession of marijuana under one ounce starting 12/6/12.  Many people have been confused about this law.  It is still currently illegal to purchase marijuana unless you have a “green card” for medical reasons.  It is still unknown at the time of this printing how the federal government will respond to the law’s passage.  Seventeen other states and Washington, D.C., have also eased laws on marijuana which means more states could go the way of Washington and Colorado in the near future.  Regardless of what happens, we will briefly examine marijuana use in this country, why it was outlawed, how the recent state law is opposed to federal law, and how it may affect things both in this country and in Mexico, meaning politics, policing, product distribution, and criminal organizations.  I am not pushing for or against the measure, just discussing some of the related issues.   
Of course, I am not the only one doing so, Seattle Police Department’s Blog on this subject has gone viral:
A little background information if you don’t already toke up:  Hemp is the plant from which marijuana comes from and has been grown for thousands of years.  One variety of hemp, Cannabis Sativa produces mild hallucinogenic effects and has often been used in this country as a recreational drug.  Some claim it also has medicinal use, especially for nausea.  The main chemical tetrahydrocannabinol (THC) is what gives Cannabis Sativa its dreamy effect. There are also other strains like Cannabis Indica.  The effects of Sativa are well known for its cerebral high, hence it is often used in the daytime, while Indica is known for its sedative effects in products like tea and is preferred by many users at night.
Aside from a subjective change in perception, most notably a mellow mood, the most common short-term physical and neurological effects can include increased heart rate, paranoia, increased appetite and consumption of food, lowered blood pressure, impairment of short-term memory, psychomotor skills, and concentration.  People who smoke marijuana can also have impaired vision, drooping eyes, and “red eye”.  Long-term effects are not clear as few long-term studies have been done.  There are no known deaths attributed directly to marijuana usage, and there is no physical withdrawal, although there may be psychological withdrawal problems.
~~~
[1,3] hydrogen shift, calculated reaction energy (electronic energies, gas phase; closed-shell steps only)

reaction energy in kJ/mol
CCC=C=C(O)SC>>CC/C=C/C(=O)SC  -153 ± 2
C=CC(OC/C=C\C(N)=O)S(C)=O>>C=CC(OC/C=C\C(=N)O)S(C)=O  53 ± 4
N/C=C1\CN=C(N)SC1C=S>>N=C1NC/C(=C\N)C(C=S)S1  10 ± 3
CN(P)/N=C\Cl>>CN([PH-])/[NH+]=C\Cl  167 ± 9
CCO/C=C(\N)NN>>CCOC/C(N)=N/N  -71 ± 2
CCCC(F)(C=S)C(N)=O>>CCCC(F)(C=S)C(=N)O  59 ± 3
C=CC(OC/C=C\S(C)=O)C(=C)C>>C=CC(OC/C=C\[S+]([CH2-])O)C(=C)C  121 ± 4
COC/C=C(\N)NO>>COC/C=C(\[NH3+])[N-]O  146 ± 2
C/C(=C\N=S)CN>>CC(=C=NS)CN  -2 ± 9
CSN1CCC(=O)N1>>CSN1CCC(O)=N1  28 ± 2
CNC(=C=C(C)N)C(C)(C)C>>CN/C(=C\C(C)=N)C(C)(C)C  -53 ± 3
CC/N=C/CC#N>>CCN/C=C/C#N  -15 ± 2
CC/N=C/CC#N>>CCN/C=C\C#N  -17 ± 2
C/C(O)=C(\[SiH2]CO)C(C)C>>CC(=O)C([SiH2]CO)C(C)C  -53 ± 3
CBC(C)=N>>C=C(N)BC  -10 ± 1
NC1=NCC1F>>N=C1NCC1F  1 ± 2
C=CC(Cl)OC/C=C\[N+](=O)[O-]>>C=CC(Cl)OCC=C=[N+]([O-])O  170 ± 3
O=C1C=CSC1>>Oc1ccsc1  -1 ± 2
CC(=O)C(C)=C=C=C[SiH3]>>C=C(O)C(C)=C=C=C[SiH3]  42 ± 3
C=C(C)NC=S>>CC(C)=NC=S  21 ± 2
C=CC(OC/C=C\C=O)S(C)(=O)=O>>C=CC(OC/C=C\C=O)=S(C)(=O)O  212 ± 4
C=CC(N)P(C)OC>>C=[C-]C([NH3+])P(C)OC  285 ± 2
CNC(C)CCC(=O)OC>>CNC(C)C/C=C(/O)OC  121 ± 3
CN1SCC(=O)C1Cl>>CN1SC=C(O)C1Cl  48 ± 2
C1=NCC2=NCSC12>>C1=NC=C2NCSC12  31 ± 2

* * *

Computed reactions and their energies (gas phase, electronic energies; products apart; closed-shell steps only; ±0.8 kcal/mol)

C=CC(N)OC/C=C/c1ccc(C#N)cc1
→ C/C=C/N.N#Cc1ccc(/C=C/C=O)cc1: energy change 1 kcal/mol
→ C=C[C@@H]1N[C@@H](Cc2ccc(C#N)cc2)CO1: energy change -11 kcal/mol
→ C=CC=N.N#Cc1ccc(/C=C/CO)cc1: energy change 12 kcal/mol
C=CCO[C@@H](C=C)[C@@H]1CO1
→ C/C=C\C1CO1.C=CC=O: energy change 0 kcal/mol
→ C1=CO[C@H]([C@@H]2CO2)CCC1: energy change -23 kcal/mol
→ C=CCO/C(C=C)=C/CO: energy change -16 kcal/mol
→ C=CCOC(C=C)C(C)=O: energy change -28 kcal/mol
→ C=C=CC1CO1.C=CCO: energy change 26 kcal/mol
C=CC(C#N)OC/C=C\OC
→ C/C=C/C#N.CO/C=C\C=O: energy change -7 kcal/mol
C=CC(OC/C=C/[N+](=O)[O-])[Si](C)(C)C
→ C=CC(OC/C=C/ON=O)[Si](C)(C)C: energy change 2 kcal/mol
C=C/C=C\COC(C=C)C=C
→ C=C/C=C/C.C=C/C=C\C=O: energy change -4 kcal/mol
→ C=CC(=O)C=C.C=CCC=C: energy change 2 kcal/mol
C=CC(OC/C=C/B(O)O)C(=O)O
→ C=CC(OC/C=C/B(O)O)=C(O)O: energy change 18 kcal/mol
C=CCOC(C=C)CC=C
→ C=CCC1CCCC=CO1: energy change -24 kcal/mol
→ C=CCO[C@@H]1C=CC[C@@H]1C: energy change -19 kcal/mol
C=CC(OC/C=C\[N+](=O)[O-])B(O)O
→ C=CC(O/C=C/C=[N+](/[O-])O)B(O)O: energy change 9 kcal/mol
→ C=CC(O/C=C\C=[N+](\[O-])O)B(O)O: energy change 1 kcal/mol
→ C=CC(OC/C=C\ON=O)B(O)O: energy change 3 kcal/mol
→ C=CC1OCC=COB1O.O=NO: energy change 10 kcal/mol
→ C=C[C@@H](O[C@H]1C=[N+]([O-])OC1)B(O)O: energy change -1 kcal/mol
~~~
Regulations and restrictions on U.S. sales of Cannabis Sativa as a drug began in the mid-1800s.  Increased restrictions and labeling of marijuana as a poison began in many states from 1906 onward.  Outright prohibitions began in the 1920s.  By the mid-1930s, Cannabis Sativa was regulated as a drug in every state, including thirty-five states that adopted the Uniform State Narcotic Drug Act.  This law was enacted after many people became alarmed over increased marijuana usage in the U.S. and after the movie “Reefer Madness” came out in 1936.
The United Nations estimates there is frequent consumption of marijuana by about 5% of the world’s population. This has been mostly for medicinal use, while in the United States rates are believed to be significantly higher with more recreational smokers.  It is one of the most commonly used drugs in the world but is still illegal in most countries. Canada, Spain, Netherlands, and Austria have legalized some forms of Cannabis for medicinal use.  The U.S. Federal Food and Drug Administration (FDA) has not approved marijuana for any medical condition or disease, largely because the FDA claims good quality scientific evidence for its use from studies is currently lacking.
One big problem with marijuana dispensaries in the U.S. is absence of uniform regulations.  There are also a lot of documented robberies, and probably even more undocumented robberies, of licensed and unlicensed marijuana grow ops in the U.S.  Many times these “dope rips” are committed by street gang members as few of these operations have good security.  For years, “B.C. Bud” from the greater area of Vancouver, Canada, has been sought by local users and it is often shown on the front covers of magazines such as “High Times”. Recently, Southeast Asian Organized Crime Groups have set up large "B.C. Bud" grow operations, often in ranch style homes in the Northwest.  Of course, with so many users and with marijuana still being illegal for the most part, Mexican Drug Trafficking Organizations (DTOs) also provide supply for the demand, sometimes even growing it on this side of the border via U.S. Forest Lands.  
During arguments for the passage of I-502, many people, including some high profile people who have worked in the criminal justice system, said that the law would help undermine the notoriously ruthless Mexican Drug Cartels and cut into the huge profits that allow them to exist.  Some experts estimate the money made by Mexican DTOs to be over $40 billion per year. But, some people are arguing legalization of marijuana will have little effect:
Outgoing Mexican President Felipe Calderon states, “It has become necessary to analyze in depth the implications for public policy and health in our nations emerging from the state and local moves to allow the legal production, consumption and distribution of marijuana in some countries of our continent.”  Some Mexican politicians have stated that they may now turn a blind eye towards big marijuana grow operations in Mexico, which likely means bigger profits for large scale drug organizations like the Zetas and Sinaloa Cartels.  This could also mean that other narcotics, such as heroin, methamphetamine, and cocaine, could get a free pass at the Mexican border.  In great part to please the United States during his six year term, outgoing Mexican President Calderon waged a hard fought war against the drug cartels with more results than all of the previous Mexican administrations put together.  Calderon did so at great cost to Mexican civilian lives, the police, and military.
With the remaining 48 states prohibiting marijuana today, there could still be huge future profits for Mexican marijuana importers.  "While the criminal organizations that are a threat to both of our countries make a lot of money off of heroin and cocaine and methamphetamine, the vast majority of their money to buy guns, bribe, corrupt and destroy lives is from marijuana", said John Walters, head of the White House Office of National Drug Control Policy.  Others critics argue that if marijuana was made legal across the entire United States, criminal groups would just focus on other illegal contraband.  Perhaps they would build more labs to create new, more addicting, and more dangerous drugs?  American street gangs would still distribute other illegal drugs, guns, and remain involved in other crimes.
Mexican officials have grown frustrated with the mixed messages, “It seems to me that we should move to authorize exports,” said Cesar Duarte, governor of the violence-plagued State of Chihuahua, which includes Ciudad Juarez. “We could therefore propose organizing production for export, and with it no longer being illegal, we would have control over a business which today is run by criminals. And which finances criminals.”
Supporters of I-502 helped convince a majority of voters to pass it by saying the measure could raise over $500 million in tax revenue for cash strapped state coffers.  Some of that money is supposed to be used to help fight violent crime.  The Washington State Liquor Control Board would be the regulatory body of marijuana, however; it would still be illegal for youth under 21 to purchase it.  Some people have argued that with legalization youth may be more prone to experimentation with other drugs and there’s no guarantee any money will go towards treatment:
Reelected President Barack Obama’s administration so far has rejected calls from across Latin America, including the former presidents of Mexico, Colombia, and Brazil, for drug decriminalization as a means to crimp cartel profits and stop gangland violence.  “It’s worth discussing, but there is no way the Obama-Biden administration will change its policy”, Vice President Joe Biden said during a March, 2012, visit to Mexico City.
There are many who argue that our drug laws and the drug war have not worked.  Like alcohol prohibition in the last century, they say marijuana prohibition has helped fuel violent crime across our country.  Perhaps it is time to reexamine policy on these matters, but it should be done on a nationwide basis, taking into account police concerns, border security, schools, medical needs, and other stakeholders to build a consistent and safe system for all of our citizens.